Why educate for sustainability? The unique challenges that define our era — developing sustainable food systems, revitalizing the health of our oceans, improving the health and well-being of people, protecting biodiversity, regenerating the integrity of ecosystems, and accelerating the shift toward a green economy and clean, renewable energy (for example)—require fundamentally new ways of thinking and acting… Continue Reading
French Fingerlings. Magic Molly. In a shallow box by the window this year’s tubers warm to the thought of growing. They understand fertility as a sequence of moves. Fuzzy sprouts push from the dust-shriveled skin, eyes urge toward an opening…
Next comes simulation data. The page continues afterwards.
~~~
Calculated reactions, lowest barriers found (gas phase, electronic energies; relative to separate molecules; products apart, ions in contact; closed-shell steps only)

product, barrier, reaction energy (kJ/mol)

O=C1O[C@H]2C[C@@H]1C=N2
C1=CN=CC1.O=C=O	113 ± 2	-50 ± 2
[C-]#[N+]C1CCC(=O)O1	269 ± 3	26 ± 2
OC1=C2C=NC(C2)O1	349 ± 2	280 ± 2
C=C1CC(C)(Br)CCN1N
Br.C=C1C=C(C)CCN1N	189 ± 3	73 ± 3
C=C1CC(C)=CC[NH+]1N.[Br-]	226 ± 3	44 ± 3
NCC(O)[SiH3].O=C(O)O
NCC(O)[SiH2]OC(O)O	175 ± 3	-124 ± 3
OC([SiH3])CNC(O)(O)O	175 ± 3	14 ± 3
NCC([SiH3])OC(O)(O)O	176 ± 3	6 ± 3
O.O=C(O)NCC(O)[SiH3]	184 ± 3	-37 ± 3
NCC(O)[SiH2]O.O=CO	210 ± 3	-104 ± 3
NCC([SiH3])OC(=O)O.O	213 ± 3	-13 ± 3
OC(C#CF)C1=NOC1
C=O.N#CC(O)C#CF	157 ± 9	-126 ± 3
C#CF.O=CC1=NOC1	303 ± 3	52 ± 3
C=C(N)CCCl.C=C1C=CC1=O
C=C1C=CC1(O)CC(=N)CCCl	68 ± 4	-59 ± 4
C=C1C=CC1(O)C/C(N)=C\CCl	104 ± 4	-50 ± 4
N[C@]1(CCCl)CC2=C[C@H](C1)C2=O	127 ± 4	45 ± 4
CC1(CC(=N)CCCl)C=CC1=O	149 ± 4	-121 ± 4
CC(C)[C@@H]1C[C@H](C)C1
C=CC.C=CC(C)C	290 ± 8	95 ± 1
CC[C@H](C)C#C[C@H](C)F
C=C.CC=C=CC(C)F	247 ± 3	107 ± 3
C=CC#CC(C)CC.F	252 ± 3	48 ± 3
CC=C=C=C(C)CC.F	285 ± 3	72 ± 3
CC[C@H](C)C1=C(F)[C@H]1C	324 ± 9	101 ± 3
C#CC(C)CC.C=CF	471 ± 3	117 ± 3
CC[C@H]1C(=O)[C@H](C)CN1C
C=C.CC1CN(C)C=C1O	266 ± 3	177 ± 3
C/C=C/C(=O)C(C)CNC	297 ± 3	59 ± 3
CCC1C(O)=C(C)CN1C	333 ± 3	51 ± 3
~~~
The page goes on here.
This past spring, as I plunged my shovel into the dark cool soil, I reflected on the many seasons during which a diverse group of volunteers and I grew and delivered vegetables for low-income seniors. When I started my job at Cooperative Extension, I would never have imagined a project like the Orono Community Garden would become such an important part of my work. After completing my PhD in agronomy, I came to Maine to help farm families improve production, increase farm profitability, and reduce agriculture’s impact on the environment… Continue Reading
This is a short Tanka poem for my beloved hometown. I was born and raised in the small city of Imperial Beach, California. Dubbed the “Most Southwestern City in the U.S.”, it was a pleasant place to grow up. The main street sent you straight from the shopping centers to the shoreline. You could even walk from the Tijuana Estuary into Mexico. Kids there spent their summers soaking up the gorgeous California sun, and early mornings had surfers wide awake and ready for the waves… Continue Reading
Next comes a data listing. The piece continues afterwards.
+++
Easiest reactions found, calculated (electronic energies, gas phase; reactants and products apart; closed-shell steps only)

# CN1CN(N)C1=O
  C=[N+](C)/C([O-])=N/N   Ea = 142 ± 2 kJ/mol; ΔE +69 ± 2 kJ/mol
  CNCN1NC1=O   Ea = 310 ± 2 kJ/mol; ΔE +103 ± 2 kJ/mol
  C=NCN(N)C=O   Ea = 359 ± 2 kJ/mol; ΔE +16 ± 2 kJ/mol

---

# CC1=CC(C)NC=C1
  C/C=C/C(C)=C\C=N   Ea = 139 ± 2 kJ/mol; ΔE +49 ± 2 kJ/mol
  CC1=CC=NC(C)C1   Ea = 194 ± 2 kJ/mol; ΔE -9 ± 2 kJ/mol
  CC1=CCNC(C)=C1   Ea = 222 ± 2 kJ/mol; ΔE -5 ± 2 kJ/mol
  C=C/C=C(/C)CC=N   Ea = 306 ± 2 kJ/mol; ΔE +70 ± 2 kJ/mol
  CC1=CCN[C@@H]2C[C@H]12   Ea = 308 ± 9 kJ/mol; ΔE +73 ± 2 kJ/mol
  CC1=C[CH-][NH+]=C(C)C1   Ea = 323 ± 9 kJ/mol; ΔE +95 ± 2 kJ/mol

---

# NOC(Br)CCl.OC1=CSCC1
  O[C@@H]1CCS[C@H]1NO[C@H](Br)CCl   Ea = 210 ± 9 kJ/mol; ΔE -84 ± 4 kJ/mol
  N[C@@]1(O)CCS[C@H]1O[C@@H](Br)CCl   Ea = 221 ± 9 kJ/mol; ΔE -242 ± 4 kJ/mol

---

# C=COC(=C)CBr
  BrC[C-]1CCC=[O+]1   Ea = 228 ± 2 kJ/mol; ΔE +103 ± 2 kJ/mol
  C#C.CC(=O)CBr   Ea = 255 ± 2 kJ/mol; ΔE +85 ± 2 kJ/mol
  C#CCBr.CC=O   Ea = 262 ± 2 kJ/mol; ΔE +98 ± 2 kJ/mol
  C=C=CBr.CC=O   Ea = 265 ± 2 kJ/mol; ΔE +96 ± 2 kJ/mol
  C=CCC(=O)CBr   Ea = 296 ± 2 kJ/mol; ΔE -70 ± 2 kJ/mol

---

# C/C=C(\C=O)OCCC
  C=CC.CCC(=O)C=O   Ea = 206 ± 2 kJ/mol; ΔE +23 ± 2 kJ/mol

---

# CC#CC1NCN1
  C=N.CC#CC=N   Ea = 174 ± 9 kJ/mol; ΔE +11 ± 2 kJ/mol
  C=C=C=CNCN   Ea = 228 ± 2 kJ/mol; ΔE -32 ± 2 kJ/mol
  CC1=[C-]C2NC[NH+]12   Ea = 229 ± 2 kJ/mol; ΔE +210 ± 2 kJ/mol

---

# COc1nc[c-](/[S+]=C\OBO)n1
  COC1=N[C@@H](S[C@H]2OB2O)C=N1   Ea = 157 ± 4 kJ/mol; ΔE -30 ± 4 kJ/mol

---

# COC(C)(O)CC(C)=N
  C=C(C)N.COC(C)=O   Ea = 179 ± 3 kJ/mol; ΔE +19 ± 3 kJ/mol
  CC(=N)CC(C)=O.CO   Ea = 203 ± 3 kJ/mol; ΔE +61 ± 3 kJ/mol
  C=C(N)CC(C)(O)OC   Ea = 311 ± 3 kJ/mol; ΔE +37 ± 3 kJ/mol
  CC(C)=N.COC(C)=O   Ea = 328 ± 3 kJ/mol; ΔE +3 ± 3 kJ/mol
  C.COC(=O)CC(C)=N   Ea = 383 ± 3 kJ/mol; ΔE 0 ± 3 kJ/mol
  CC#N.COC(C)(C)O   Ea = 444 ± 3 kJ/mol; ΔE +35 ± 3 kJ/mol


Calculated relative energies of isomers, kcal/mol (gas phase, electronic energies; best shapes found; ±0.5 kcal/mol)

C=C(C=S)OCC < C=C1O[C@H](C)[C@H]1S < C[C@H]1O[C@]2(C)S[C@H]12
0.0, 0.3, 2.0

C[C@](O)(CS)[C@@H](N)Br < C[C@](O)(S)C[C@@H](N)Br < C[C@@](S)(CO)[C@@H](N)Br
0.0, 3.7, 4.2
+++
ABSTRACT Cultural analysis is vital for understanding the causes and patterns of energy consumption (Lutzenhizer 1992, Lutzenhizer 2008, and Stephenson 2010). Here we present a study of residential heating in Hancock County, Maine that uses a mix of ethnographic methods. The results show that previous studies of Hancock County, ME energy use dramatically underestimated the use of wood as a fuel. Additionally, we find that fuel choices are very affected by two alternative subculture patterns. These patterns involve systematic differences in root metaphors for heating, values and assumptions concerning space, time, aesthetics, costs, family structure, ways of knowing, and other aspects of life. Our results have important implications for policy change and community based efforts that aim at changing energy use. They also reveal hypotheses about comparable cultural differences in other kinds of household behaviors in Maine and other parts of the world… Continue Reading
Abstract Rising sea levels and coastal land use are predicted to synergistically impact coastal wetlands by reducing their extent and ecosystem functioning through a process known as “coastal squeeze”. Impervious surfaces associated with coastal development prevent the natural process of wetland migration, whereby intertidal wetland area is lost at its seaward edge to rising low water lines, but is replaced by eroding uplands and accumulating new wetland at its landward edge. As these constructed surfaces prevent the replacement of lost wetland, intertidal wetlands are “squeezed” by rising sea levels until they disappear… Continue Reading